Maker Pro
Maker Pro

WTF with my computer clock?


Sylvia Else

Dave said:
No - The Bill has never used that. Or rather not in general - it may have
been tried on a 'special'.
The current ones are shot HD using progressive scan.

But IIRC, they suppress one field and repeat the other for this effect?

Certainly, no one in their right mind would deliberately reverse the
interlace ordering - the result is unwatchable.


Sylvia Else

Dave said:
Depends - the actual ad break times are pretty accurate between some of
the companies - the idea being to prevent channel hopping when the ads
come on. You'll just see ads on the others. Hence the way they crash into
the break on progs not made with this schedule in mind. And most of ITV
comes from just one playout centre, so should be synchronised across the
Start times for progs have never been accurately published. They've always
been approximate - apart from on some data points in the evening.

Here in Australia I got documentary proof that a station was
deliberately running late. See

I had recorded that channel that evening, on a PC that has its clock
synchronized to an accurate clock, and the times given in that schedule
were to within one second of when the material was actually broadcast.

They just weren't the times that had been advertised.


Sylvia Else

-- calculated results --
=====
Easiest reactions found, calculated (electronic energies, gas phase; products apart; closed-shell steps only; machine-learned potential)

Reactant: CSC(O)C1=C(C)C1
Product: C=S.CC1C/C1=C/O
Reaction energy: 14.2 ± 0.6 kcal/mol
Barrier: 38.6 ± 0.6 kcal/mol

Reactant: CSC(O)C1=C(C)C1
Product: CC1=C(C=O)C1.CS
Reaction energy: 13.4 ± 0.6 kcal/mol
Barrier: 48.0 ± 0.6 kcal/mol

Reactant: C=NBC1=CC(=C)OC(F)C1
Product: C=C=CC(=C)BN=C.O=CF
Reaction energy: 39.6 ± 0.8 kcal/mol
Barrier: 64.4 ± 0.8 kcal/mol

Reactant: C=NBC1=CC(=C)OC(F)C1
Product: C=NBC1=CC(F)OC(C)=C1
Reaction energy: -2.8 ± 0.8 kcal/mol
Barrier: 70.8 ± 0.8 kcal/mol

Reactant: C=NBC1=CC(=C)OC(F)C1
Product: C=NBC(=C/C(=C)O)/C=C/F
Reaction energy: 22.3 ± 0.8 kcal/mol
Barrier: 81.3 ± 0.8 kcal/mol

Reactant: C=NBC1=CC(=C)OC(F)C1
Product: C=NB=C1C=C(C)OC(F)C1
Reaction energy: 15.7 ± 0.8 kcal/mol
Barrier: 91.3 ± 0.8 kcal/mol

Reactant: C=NBC1=CC(=C)OC(F)C1
Product: C=C/C=C(/BN=C)CC(=O)F
Reaction energy: -4.2 ± 0.8 kcal/mol
Barrier: 95.9 ± 0.8 kcal/mol

Reactant: C#CC(=C)/C=C/C(N=C)OC
Product: C#CC(=C)C/C=C/OC.C#N
Reaction energy: 4.8 ± 0.8 kcal/mol
Barrier: 46.9 ± 0.8 kcal/mol

Reactant: C#CC(=C)/C=C/C(N=C)OC
Product: C#CC1=C=CC(OC)NCC1
Reaction energy: 11.6 ± 0.8 kcal/mol
Barrier: 76.9 ± 0.8 kcal/mol

Reactant: CC1=CC(C(N)O)=C=CB1
Product: CC1=CC2=C(C=[BH-]1)[NH2+]C2O
Reaction energy: -14.7 ± 0.7 kcal/mol
Barrier: 5.3 ± 0.7 kcal/mol

Reactant: CC1=CC(C(N)O)=C=CB1
Product: C[C@@H]1BC#CC([C@H](N)O)=C1
Reaction energy: 10.0 ± 0.7 kcal/mol
Barrier: 32.6 ± 0.7 kcal/mol

Reactant: CC1=CC(C(N)O)=C=CB1
Product: CC1=CC(C=O)=C=CB1.N
Reaction energy: 6.0 ± 0.7 kcal/mol
Barrier: 40.3 ± 0.7 kcal/mol

Reactant: CC1=CC(C(N)O)=C=CB1
Product: C[C@@H]1C=C([C@@H](N)O)C2=CB21
Reaction energy: 12.7 ± 0.7 kcal/mol
Barrier: 41.3 ± 0.7 kcal/mol

Reactant: CC1=CC(C(N)O)=C=CB1
Product: CC1=CC(C=N)=C=CB1.O
Reaction energy: 8.9 ± 0.7 kcal/mol
Barrier: 54.4 ± 0.7 kcal/mol

Reactant: CC=C=C(Cl)C(C)=S
Product: C=CC1=C(Cl)C1(C)S
Reaction energy: 20.4 ± 0.6 kcal/mol
Barrier: 48.3 ± 0.6 kcal/mol

Reactant: CC=C=C(Cl)C(C)=S
Product: C/C=C/C(Cl)=C1\CS1
Reaction energy: -5.4 ± 0.6 kcal/mol
Barrier: 49.7 ± 2.1 kcal/mol

Reactant: CC=C=C(Cl)C(C)=S
Product: C/C(S)=C(\Cl)C1=CC1
Reaction energy: 20.3 ± 0.6 kcal/mol
Barrier: 55.0 ± 0.6 kcal/mol

Reactant: CC=C=C(Cl)C(C)=S
Product: C=CC#CC(C)=S.Cl
Reaction energy: 16.1 ± 0.6 kcal/mol
Barrier: 55.1 ± 0.6 kcal/mol

Reactant: CC=C=C(Cl)C(C)=S
Product: C#C/C(Cl)=C(/C)SC
Reaction energy: 8.1 ± 0.6 kcal/mol
Barrier: 70.8 ± 0.6 kcal/mol

Reactant: CC1(Cl)C(=O)OC2=C1C2
Product: C/C(C(=O)Cl)=C1\CC1=O
Reaction energy: -25.9 ± 0.6 kcal/mol
Barrier: 38.4 ± 0.6 kcal/mol

Reactant: CC1(Cl)C(=O)OC2=C1C2
Product: C=C1OC(=O)C(C)=C1Cl
Reaction energy: -74.9 ± 0.6 kcal/mol
Barrier: 51.5 ± 2.1 kcal/mol

Reactant: CC1(Cl)C(=O)OC2=C1C2
Product: C=C1C(=O)OC2=C1C2.Cl
Reaction energy: 14.6 ± 0.6 kcal/mol
Barrier: 60.9 ± 0.9 kcal/mol

Reactant: CC1(Cl)C(=O)OC2=C1C2
Product: C=C1OC(=O)C(Cl)=C1C
Reaction energy: -73.6 ± 0.6 kcal/mol
Barrier: 62.7 ± 0.7 kcal/mol
=====

Nigel said:
It's not just between broadcasters, the BBC does it between their channels
as well. Their 'Points Of View' viewer complaints show have done a few
reports on viewers complaining about different times on BBC1 and BBC2, at
least one of which had one of their presenters switching between the 2
channels at programme change to demonstrate the problem.

The problem (which they actually proved was real - surprised they were
allowed to show that on BBC1) is that BBC1 often runs 2 minutes early and
BBC2 is 2 minutes late. Switch one way and you have to wait 4 mins for
programme start, switch the other and you miss the start.

Much as I'd like to be able to support the view that the BBC's standards
are falling, I have to advise that I was already being frustrated by the
BBC's apparent inability to keep to its published schedules back in the
early 1980s. This is nothing new.

Australia's counterpart, the government funded ABC which also doesn't
carry advertisements, is also apparently unable, or unwilling, to
broadcast things when they say they will.

I suspect that, as with the commercial stations, it's deliberate. I'm
just less than clear what the motivation would be for a non-commercial


David Nebenzahl

You have to set net time up before you can use it.

Well, duh; that was kinda my point.

So I take it you don't disagree with what I said, or have nothing else
to add?

David Nebenzahl

I agree that for most a minute per month is reasonable but I would
expect the same accuracy as my $29.99 Timex wristwatch which is more
like a second a month.

So that kinda begs the question of why computer mfrs. can't (or won't)
include clocks that are at *least* as accurate as a Timex, no? Wouldn't
a computah be a more compelling reason for a more accurate clock? (I
know, $$$ bottom line, right?)
If you use the NIST SNTP server you'll be as accurate as how
frequently your SNTP client updates.

Of course, it would be nice to know one's computer would maintain
accurate time even if, god forbid, it was somehow disconnected from The
Network ...

David Nebenzahl

Functionally impossible. By adding money, you can reduce the drift rate
but you can't make it zero. Period.

I don't care about zero. One minute a month is plenty accurate enough
for me.
Just use NTP. And *stay away* from the stratum one servers like NIST;
they have better things to do than keep your computer's clock on

You're admonishing me not to use NIST? Why?

After all, they offer this service to me. See

The NIST Internet Time Service (ITS) allows users to synchronize
computer clocks via the Internet. The time information provided by
the service is directly traceable to UTC(NIST). The service responds
to time requests from any Internet client in several formats
including the DAYTIME, TIME, and NTP protocols.

So why shouldn't I use them?

Keep in mind that I use this service *at most* 3 or 4 times a *year*.

Geoffrey S. Mendelson

David said:
You're admonishing me not to use NIST? Why? .....
Keep in mind that I use this service *at most* 3 or 4 times a *year*.

David, it depends upon how you use it. If you use Windows' or MacOS's
automatic time sync or *NIX's NTPDATE, you only access it occasionaly.
Windows and Mac access it once a week, NTPDATE does it whenever it is invoked,
usually when you boot your computer.

If you are runnin *NIX NTP deamon (including MacOS's) or a third party Windows
time sync program, your computer is in frequent contact with the time server.
In that case, it would be a good idea not to use those servers as they are
heavily loaded down.

For once in a week sync of one computer, you can use just about any server
without worry about it being overloaded or adding any additional load.

If you have multiple computers networked together, that is a different story.


Sylvia Else

isw said:
Actually,they were very close.

Western Union clocks all over the country were almost always all synched
to within a second or so. The technique was to use clocks (those big
things with the red sweep hand you may have seen in a broadcast studio)
that were basically pretty good, and to synch them to a remote timebase
from time to time.

The clocks were pendulum timed and electrically wound (couple of big dry
cells inside), and every one of them had a leased-line connection to the
nearest WU office, and from there to a national site.

Every 12 hours (AFAIR), Western Union sent a pulse down the wire that
"jammed" the sweep hands of all those clocks to 12 (and illuminated a
little red light behind the clock face so you could see that your time
was being corrected). I don't think the minute and hour hands were
controlled. It was up to the engineering personnel in each station to
twiddle their clocks' pendulums so the clocks could run within a second
or two in 12 hours -- not at all difficult for a good pendulum clock.

So as long as the accounting department paid the WU bill, you could join
your network or insert a local commercial with almost perfect accuracy.


In the UK, or in London at least, the mains frequency was maintained
with a very accurate long term average, so that synchronous mains clocks
just stayed correct.

Sometimes, after short power cuts, the frequency was increased to bring
such clocks back to the correct time. Which was actually a bit of a
nuiscance for us - we had clocks that weren't self starting (a
reflection of the rareness of power outages in those days), so after a
power cut, we'd set the clocks correctly and start them, only to find
them gaining.

It seems a backward step that now, forty or so years later, household
wall clocks are less accurate than they were back then.


Geoffrey S. Mendelson

Jeff said:
I don't know that much about the code used by WWVB. (I are not a

It's a very simple system that is well documented. It's simple and slow
enough that anyone used to pulling apart data streams would be able to
decode it with a Z80 derived embedded processor, the ARM chips in dead iPods,
WiFi routers, etc would be "overkill".

Here in Jerusalem, we don't receive the signals of WWVB, or the German
or UK equivalents here. Someone about 50 miles north and out of the
mountains has a clock that syncs, but he never told me which station it
uses (he may not know), or how often it syncs. This lead me to research
how one would do the opposite, devise a local transmitter with an
ethernet port on one end for NTP sync and a 60kHz transmitter to sync a
clock on the other.

I gave up due to lack of a suitable design for the transmitter, no receiver
and a lack of funds to obtain them. You probably could do it out of one
of the Linux based routers, and blink one of the status LED's to generate
the 50/60kHz signal.

I know by now you must be thinking "why would anyone even think of such
a thing", but a discussion a few months ago about resurecting a Heathkit
Most Accurate Clock, got me going. I think I also read a posting that the
WWVB signals were being phased out.


Geoffrey S. Mendelson

Jeff said:
Building a store and forward repeater for WWVB (or the EU equivalent)
60Khz is a waste of time. The storage delay needed to regenerate the
signal will result in the sync pulses arriving too late. However, a
system that uses GPS, GLONASS, or Galileo as a reference, and
generates a simulated time code format will work. The problem is that
at 60Khz, the necessary antenna farm would be huge and the
transmitters rather power hungry. WWVB runs at an EIRP of about 70kW.

That's sort of what I was thinking of. Get the time from NTP, generate
a fresh time code signal, which would not be accurate enough for someone who
wanted truely accurate time code, but to keep a clock that displays to the
minute, or even to the second on time, it would be good enough.

As for the transmitter, how much power do you need to transmit a signal from
a time code generator to a receiver next to it, connected via a coax cable?

A microwatt? A milliwatt?
limited abilities of a commodity router. Methinks you would be better
off with a SBC (single board computer) or common PC (ITX, Mini-ITX,

It depends. A cheap router, such as the Linksys WRTG-54L (note the L at the
end it's the enhanced model that runs Linux) would do it. It sells new for
not much money, will be obosolete as the 802.11N routers come into general
useage, has an ARM processor, two ethernet interfaces (one connected to a
4 port hub), a WiFi radio and a bunch of status LEDs. The advantage of it
is that there are several alternate Linux packages for it and you can easily
compile your own programs, build your own "flash" (firmware image) and load it.

There are also distributions for other routers, I recently bought a $30 EDIMAX
wired router that had a distribution for it.
Actually, a 60KHz xmitter is fairly easy to design. The problem is
that all the components would be huge. There's also the not so easy
problem of getting Ministry of Communications approval. It's not on
the designated ham radio frequency list:

If it is directly connected to the input of the receiver, it needs no
I'm sure that nearby users that went through the trouble of obtaining
large antennas, will not be thrilled with your transmissions. Even a
"local" transmitter can carry a substantial distance at 60KHz.

I also expect there are none. Around here the noise level is so high that
they would never hear it until I got into the "real antenna" type system.
A microwatt with true isotropic radiator antenna (a short wire) would not
leave my apartment, let alone go anywhere. But if it is connected directly,
then it is a moot point.

I was thinking of something simple, such as flashing the LED at 60kHz, and
wrapping a pickup loop around it. That's about the same power level and
frequency of a TV remote control and no one from the MOC has come and
complained about any of the ones I have. I'm talking about the RF leakage
from it, not the optical signal.
The GC-1000 used WWV at 5,10, and 15 MHz, all of which are still on
the air. I'm not sure what a 60KHz system would do for you.

Not here. I have never heard them here, nor have I heard CHU (yes, I know it
moved), any of the European stations, etc. I'm not talking about a cheap
portable shortwave, I'm talking about a Kenwood R-5000 with a 75 foot random
wire, or other equally as sensitive ham receivers either with a 20m resonant
dipole or 1/4 wave vertical, or a 40m resonant dipole.

I'm not actually familar with the clock in question, the discussion (I think
it was on this newsgroup) focused on them using WWVB (VLF) radios.
I've given up asking "why". Some of the strange things I've seen on
the internet defy logic and explanation.

I'll agree with that.


Geoffrey S. Mendelson

Michael said:
They replaced all the transmitters and towers at WWVB a few years ago
to improve service. It now reaches Central Florida without a long wire
antenna & tuner. Why would they spend millions and take a couple years
to do the update if they were planning to shut it down?

They will shut it down eventually because of the cost. NTP servers cost
almost nothing, GPS is "free" because there are no incremental costs for
providing the time signals.

Eventually someone will figure out that a 75kW transmitter has both a
significant expense and a large "carbon footprint".

The upgrade was thought to be needed because of a satellite time system
that was dropped due to GPS was thought to be unable to fit the needs of
the common user. Now GPS units are almost throw away "toys", being used in
almost every cell phone, and for all sorts of SATNAV devices.


Geoffrey S. Mendelson

Meat said:

Does a tiny watch xtal garner any more accuracy merely because of its

Does a watch xtal have a different temperature coefficient?

You are confusing the hardware clock and software clock in a computer.

The hardware clock is crystal controlled. It is used at boot time to set
the software clock.

The software clock is incremented by the lowest priority interupts, which
causes it to wander off.

There are various schemes to sync it with the hardware clock, but without
an external source, e.g. NTP, the don't work very well as hardware clocks
are not very accurate.


David Nebenzahl

Since 1981, I've looked inside literally hundreds of computahs and
SBC's. Not a single one has a tunable clock oscillator. One or two
used replaceable modular oscillators, which could pre purchased as a
TCXO, but which were usually supplied as a commodity clock oscillator.

So I wonder if the lowly SX28, one of my favorite little machines to
program (a PIC-like li'l guy) is an exception to this seeming rule?

I ask because, looking at the specs for this CPU, it has some
configuration bits (marked IRCTRIM0-2) that trim the internal RC
oscillator frequency, supposedly in steps of about 3%, up to a maximum
of +/- 8% (yeah, I know, doesn't add up, but whatever). Is this what you
would call a "tunable oscillator"?
These daze, the way to stabilize a TCXO is to first pre-age (beat-up)
the crystal to reduce long term drift. The crystal oscillator is then
characterized over the required temperature range. A table of
frequency versus temperature is generated and saved in a PROM. A PIC
controller on the oscillator takes the measured temperature, reads the
table, and applies the necessary correcting voltage to a varactor to
stabilize the oscillator over a very wide temp range. With this
method, you can take a really awful crystal, and compensate it to
impressive accuracies.

So presumably what I just described is a varactor built into the SX28.